miércoles, 29 de julio de 2020

A subject I enjoyed this semester

Día Mundial del Teatro: 63 años conmemorando el arte teatral ...This semester I take a CFG subject and I enjoyed studyng, named Teatro and it is strange because although this semester is online I learned a lot, I wait all week for classes. Every class we conect to zoom, practice relax exercises, we work the lips and voice.
When we have evaluations we present via zoom.
I discovered that I have a talent, because it is not dificcult for me the evaluations and I wait for challenges and news abilities.
The miss is very understanding, she asks always how we feel, and she tries to give pertiences in her subject, and gives us a good moment. Really I'm gratefull for having an oportunitty of enjoyed and learning and discovering a passion! although I have always liked teatro, I'm have never had de chance has this semester.

miércoles, 22 de julio de 2020

An expert On your field

I'ts very difficult to talk about someone in my field. 
But I can say that admiring someone much more than you could admire an expert. This person is my mother.
Her name is Francisca and she is 58 years old. She is very understanding and loving.
She was a mother at 30 years old, but she gave birth to me at 36 years old. 
She studied secretary at University and when she was young traveled a lot. I'm very gratefull because with her effort she gives me all I have. 
She is an animal lover, especially horse lover and cat lover. My mother always allowes me to adopt pets and she was never nosy at the school
Why I like her?
Because she is very smart, she teaches me and takes care of me. It´s a great example of courage and strength. I mention my mother because Im inspired by her and I she alwais of my mind and remindsme my home.

miércoles, 1 de julio de 2020

Singer I like

ROSALÍA - EL MAL QUERER Lyrics and Tracklist | GeniusIt is very difficult to choose a favorite singer, because there are many artists and musical bands. For this occasion I'm going to talk about Rosalía. About her I know that she is Spanish and the type of music she sings is diverse, but what I like most is a modern Folklor, she takes folklor and she makes it attractive.
She is a great artist, she dances, and has good music videos. I would like to go to a concert but I'm not a fan.
I like to listen to this music to do cleaning or household chores.
 I really like the album "El mal querer" this is about a woman who married a jealous man and she dosen't accept the violence. This album is based on a medieval book and the songs told a story mixing folklore with pop rythms. 
I like all songs of this album, but my favorite song is "a ningún hombre" it transmits me a power and also if you follow the story told by the songs it is very sad.

miércoles, 17 de junio de 2020

A photograph I like

Hello, today I present a protogragh I like:
It's my favorite picture. why? Im not sure but it is very cute, this photograh shows love, a secure animal and enjoying.
 I  love to think how this picture was taken, it could be a pet or a street mouse or field mouse. It reminds me summer, pool and relax. I feel a lot peace when I see this pic and I think about the moment, the flowers and nature. Who is the authore? I don't know, When was it taken? neither do I know but it is evident it's a good picture. I would give it a titlle, I would call it love and not war.

miércoles, 10 de junio de 2020

My best friend

Hi, my name is Daniela and today we are going to talk about my best friend, I had a best friend when I was eigth years old, her name is Katalina, but when I go to La Serena, we lost contact, although we chat and we have seen each other in vacations but we grew apart. I remember her with more love.
My really best friend for years is called Arles, she is my friend since school, I have experiences with her because I have known her for a long time, we were crazy teenagers, we always stay in important moments. She changed school in Highschool, we got worried first but it was better, thanks to that we met more people. In my family my mother loves her like a daughter, and her family feels the same with me. I love her like a sister.
She alredy has a little baby, I haven´t me a baby yet for prevention, but I consider the baby my nephew.

miércoles, 13 de mayo de 2020

I choose chemistry and pharmacy

When I was a child my dream job was to be a actress or something related to work in dance, in the highschool also I wanted to study Medicine but I allways chaged my mind; I thougth when I got the PSU score I could choose, but it was really confusing. Firstly I went to study busines but I got out because I didn´t like it. So finally I chose to study Chemistry and Pharmacy because this a allows me to have a deep knowlodge of the science and I see myself working on this, that maybe one day I have a company (I haven't decided  about what) cruelty free.

My staying at the University has been good because I have made good friends and I live with my grandmother, also I have learned the things that I want. So I don't regret it altought I miss my house in La Serena.

miércoles, 6 de mayo de 2020

First post; my autobiografy

Hello, as you know, my name is Daniela Gutiérrez and I'm 21 years old.
I have two sisters, one brother and three pets.
Up to fifth grade I studied in Santiago, that year I moved to the city, since sixth grade I have studied and lived in La Serena, but when I started University I returned to Santiago
During my childhood until higschool I practiced ballet. A present I don't dance but I like to ride my bike at the beach. I have a group of friends since adolescence, I like to make plans with them, going to the beach or to the valley, get together to talk and organize our parties.

miércoles, 29 de abril de 2020

practice exercice

Hi, my name si daniela gutierrez, I'm 21 years old. I study quimica y farmacia at University of Chile, I live in La Serena but I study in Santiago. I have three pets, a puppy named Humita and two cats named Nana and Grisi.
Now a days because of the pandemy  I stay at home, I have online classes and in my free time I like to relax watching Instagram or facebook. I also work out at home. To improve my English I will try write to in the English blog  and I will try to talk and practice at home and online with my boyfriend.

== Exercise ==
Copy the lines further down from the one with "B/N=C\Cl>>C#[N+][BH2-]Cl,-14" on.

== Given ==
'''
Computed reactions and their energies (gas phase, no zero-point energy; reactants and products apart; machine-learned potential)

reaction, reaction energy (kJ/mol)
CC#COC(C)Br>>C=CBr.CC=C=O,-34 ± 2
CC#COC(C)Br>>Br.C=COC#CC,92 ± 2
CC#COC(C)Br>>C#CC.CC(=O)Br,-48 ± 2
CC#COC(C)Br>>C=CBr.CC#CO,87 ± 2
CC1(N)N=CN1>>C/C(N)=N\C=N,-83 ± 2
CC1(N)N=CN1>>C#N.CC(=N)N,-39 ± 2
C[C@H](O)N(N)[C@@H](C)O>>CC(O)NN.CC=O,54 ± 2
C/C(CO)=N/P.NSCCN1NO1>>CC(CO)(NP)N1ON1CCSN,-101 ± 4
C/C(CO)=N/P.NSCCN1NO1>>C/C=N/P.C=O.NSCCN1NO1,88 ± 4
C/C(CO)=N/P.NSCCN1NO1>>C.NSCCN1ON1/C(CO)=N/P,-9 ± 4
C=C(CBr)C(=S)C(C)N>>C/C(CBr)=C1/SC1(C)N,-7 ± 3
C=C(CBr)C(=S)C(C)N>>CC(=C=S)CBr.CC=N,98 ± 3
C=C(CBr)C(=S)C(C)N>>C[C@@H](N)[C@]1(S)C/C1=C\Br,92 ± 3
C=C(CBr)C(=S)C(C)N>>C=CC(=S)C(=C)CBr.N,69 ± 3
C=CC/C(Cl)=C(/N)NC>>C/N=C(\N)[C@@]1(Cl)C[C@H]1C,-21 ± 3
C=CC/C(Cl)=C(/N)NC>>C=CCC(Cl)/C(N)=N/C,-40 ± 3
C=CC/C(Cl)=C(/N)NC>>CNC(=N)[C@@]1(Cl)C[C@H]1C,-21 ± 3
C=CC/C(Cl)=C(/N)NC>>C=CC=C=C(N)NC.Cl,121 ± 3
C=C(Cl)C=N.CC=C=CN1NO1>>CC1NC=C(Cl)C/C1=C\N1NO1,-220 ± 4
C#COC1(C)CP1F>>C=C=O.CC1=CP1F,-69 ± 2
C#COC1(C)CP1F>>C=C(C)P(F)C=C=O,-211 ± 2
C#COC1(C)CP1F>>C=C1CP1F.C=C=O,-33 ± 2
C#COC1(C)CP1F>>C/C(CC=C=O)=P\F,-175 ± 2
C#COC1(C)CP1F>>C/C(CC=C=O)=P/F,-174 ± 2
B/N=C\Cl>>C#[N+][BH2-]Cl,-14 ± 1
B/N=C\Cl>>B[N+]#[C-].Cl,94 ± 1
B/N=C\Cl>>B=NCCl,-11 ± 1
COc1ccc(CC(N)=S)cc1>>COc1ccc(CC(=N)S)cc1,45 ± 4
COc1ccc(CC(N)=S)cc1>>COC1=CCC2(C=C1)CC(=N)S2,149 ± 4
COc1ccc(CC(N)=S)cc1>>COC1=CC2NC(=S)CC2=CC1,83 ± 4
COc1ccc(CC(N)=S)cc1>>COc1ccc(C)cc1.N=C=S,73 ± 4
NC(=S)CB(O)O>>N=C(S)CB(O)O,42 ± 2
NC(=S)CB(O)O>>[NH2+]=C(S)C=[B-](O)O,57 ± 2
NC(=S)CB(O)O>>O.OB1CC(=S)N1,175 ± 2
NC(=S)CB(O)O>>NC1(O)CB(O)S1,161 ± 2
NC(=S)CB(O)O>>CC(N)=S.O=BO,131 ± 2
NC(=S)CB(O)O>>CB(O)O.N=C=S,94 ± 2
NC(=S)CBr>>N=C(S)CBr,51 ± 2
NC(=S)CBr>>N/C(S)=C\Br,63 ± 1
NC(=S)CBr>>C=C(N)SBr,65 ± 1
NC(=S)CBr>>CBr.N=C=S,69 ± 2
'''

== Solution ==
B/N=C\Cl>>C#[N+][BH2-]Cl,-14 ± 1
B/N=C\Cl>>B[N+]#[C-].Cl,94 ± 1
B/N=C\Cl>>B=NCCl,-11 ± 1
COc1ccc(CC(N)=S)cc1>>COc1ccc(CC(=N)S)cc1,45 ± 4
COc1ccc(CC(N)=S)cc1>>COC1=CCC2(C=C1)CC(=N)S2,149 ± 4
COc1ccc(CC(N)=S)cc1>>COC1=CC2NC(=S)CC2=CC1,83 ± 4
COc1ccc(CC(N)=S)cc1>>COc1ccc(C)cc1.N=C=S,73 ± 4
NC(=S)CB(O)O>>N=C(S)CB(O)O,42 ± 2
NC(=S)CB(O)O>>[NH2+]=C(S)C=[B-](O)O,57 ± 2
NC(=S)CB(O)O>>O.OB1CC(=S)N1,175 ± 2
NC(=S)CB(O)O>>NC1(O)CB(O)S1,161 ± 2
NC(=S)CB(O)O>>CC(N)=S.O=BO,131 ± 2
NC(=S)CB(O)O>>CB(O)O.N=C=S,94 ± 2
NC(=S)CBr>>N=C(S)CBr,51 ± 2
NC(=S)CBr>>N/C(S)=C\Br,63 ± 1
NC(=S)CBr>>C=C(N)SBr,65 ± 1
NC(=S)CBr>>CBr.N=C=S,69 ± 2